Input:
/*
Isomers, calculated energies in eV (electronic energies, gas phase; best shapes found; ±0.03 eV)

C=C(Cl)C(C)(C)CC(=O)F  0.00
CC1(C)C=C(Cl)OC1(C)F  0.27
C=C(F)C(C)(C)CC(=O)Cl  0.29
CC1(C)[C@@H](C(=O)Cl)[C@@]1(C)F  0.55
C=C(F)C(C)(C)/C=C(\O)Cl  1.10

C/C([SiH3])=C1/NCC=C1N  0.00
C=C[C@@](N)(C#N)[C@H](C)[SiH3]  0.15
C=C[C@@]1(N)C(=N)[C@@]1(C)[SiH3]  1.58
C=CC(N)(C=N)C(C)=[SiH2]  1.76
*/

To do:
Count the lines further up that hold "CC1".

Result:
2

Great products do less, but better
When feature bloat can hurt more than help your business goals.

Products start small and focused.
They do one thing really well — and that’s the primary reason they become successful.
A few years later, the team behind the product comes to the conclusion it has to do more. Features are added, new use cases are covered, and functionality becomes more sophisticated. That happens for the following reasons:
- A percentage of users start asking for those additional features — either spontaneously (e.g. app store reviews) or, most of the times, when prompted via research and surveys.
- We (as in “the product team”) identify a strong business opportunity around adding those new features, which will expand our product into other categories and steal market share from our competitors.
- We assume that more lines in the water necessarily means growth. “You know, if I add this little feature, I’ll be more competitive and more likely to get new customers”.
The product scope grows.
Its navigation system has to be reimagined to accommodate all the new stuff.
We are constantly adding new features to it, but we rarely take features out.
To the point our product tries to do so many different things, that its value proposition starts to dilute amongst the plethora of features we have created.

And then, it’s too late
– We can’t remove this feature. Customers would complain if we did so.
– How many customers?
– It’s a small number. But they can be really vocal about it.
That’s understandable. Every team wants to build a great product, and by doing so, have a higher number of happy users. Adding new features to the product is a common way of buying short-term, artificial happiness.
On the other hand, removing features can be a challenge:
- It can be hard to justify taking a feature out. Nobody is asking us to take things out of the product, anyways.
- It can be hard to gauge whether removing a feature is worth it.
- Some users probably use that feature (and in all fairness, some of them might have converted only because of that feature).
- From a business perspective, adding features will always take priority over removing features. Why would we spend energy removing a feature AND making customers unhappy?
Until a newer, fresher, more focused competitor product launches and starts to steal your customers.

Do less, but better
Think about the most successful products you know. The ones you use everyday, as a customer. Twitter, Lyft, Venmo, Slack. One single value proposition, articulated through the various product layers: features, architecture, interactions, usability, branding, communications.

The concept of less, but better, is definitely not new.
German industrial designer born in 1932, Dieter Rams has become one of the most recognized and influential designers of the 20th Century. A firm believer in Functionalism, his rational vision of design is summarized by his famous phrase: “Less, but Better”.
But how does that concept apply to digital product design?
- Start small. Take what you think your minimum viable product is and cut it in half. And then cut it in half again.
- Use data. If we’re doing our job right, we have data on how users are interacting with the products we build. Use that data to build a case when you notice a certain feature is being underutilized.
- Set a feature budget. Agree on a certain threshold of features your product will have, and keep prioritizing the ones that are more closely aligned with your business goals for that year.
- Say no. Focus means saying “no” to customer feedback and feature requests. It feels uncomfortable at the beginning, but gets better over time.
- Compensate users. When you’re removing features you know users will complain about, come up with a plan on how to mitigate their frustration. What can you give them before, during, and after the feature removal to keep them excited about your product?
In the end, there is no simple formula to balance short-term feature requests with longer-term product health.
Once in a while, try to step away from the day-to-day of feature development, and ask yourself: “if I were to start building my product from scratch, which 3 features would I include in it, today?”
The majority of your customers will thank you for that.
This article is part of Journey: lessons from the amazing path of being a designer.